Where Motifs were Taken From and How they were Taken:
- Motifs were taken from the repository sbevsl_migrated under the folder: sbevsl_migrated/promol/ProMol/Motifs/
- Motifs were taken by:
- copying and pasting individually
- Cloning into zip file
What packages were used:
- future
- division
- print_function
- absolute_import
- heapq
- heappush
- heappop
- Numpy
- linalg
- SciPy
- stats
- misc
- Anacondaq
Changes in Motifs:
- Changed purpose of select function
- Parses PyMOL selection algebra and stores data into two matrices
- No longer is used as search algorithm
- select (PyMOL selection algebra parser) calls removed & select's purpose removed and is replaced with:
- Comparison and distance matrices for each residue pair
- Removed repeated searches
The piece is interrupted here by numbers from a calculation:
____________
Computed reactant, transition state and product (gas phase, electronic energies; ±0.6 kcal/mol)

COCS(C)(=O)=O.[Br-] → COCBr.CS(=O)[O-] (substitution at carbon)

Start (Å)
C -0.17 0.56 -0.83
O -1.45 0.23 -1.24
C -1.72 -1.17 -1.12
S -0.12 0.97 0.94
C 1.55 0.61 1.36
O -0.98 0.06 1.65
O -0.34 2.39 1.11
H 0.56 -0.24 -0.98
H 0.14 1.47 -1.34
H -2.67 -1.34 -1.62
H -1.80 -1.45 -0.07
H -0.92 -1.75 -1.59
H 1.61 0.74 2.44
H 2.19 1.32 0.85
H 1.79 -0.41 1.05
Br 2.29 -2.08 -1.01

Saddle point (Å), 34.3 kcal/mol above the start
C 0.24 -0.00 -1.34
O -1.01 -0.21 -1.63
C -1.54 -1.45 -1.13
S -0.15 1.19 0.96
C 1.33 1.01 1.99
O -1.07 0.18 1.54
O -0.55 2.60 1.20
H 0.76 -0.65 -0.67
H 0.68 0.89 -1.74
H -2.56 -1.50 -1.48
H -1.50 -1.43 -0.04
H -0.94 -2.26 -1.56
H 1.01 1.20 3.02
H 2.07 1.74 1.68
H 1.71 -0.01 1.89
Br 1.48 -1.37 -3.09

Product (Å), 21.9 kcal/mol from the start
C -0.50 -0.67 -2.18
O -1.76 -0.24 -1.91
C -2.11 -0.39 -0.53
S 1.28 1.54 0.85
C 2.07 0.73 2.28
O 1.56 0.55 -0.23
O -0.16 1.51 1.28
H 0.24 -0.46 -1.41
H -0.22 -0.33 -3.17
H -3.10 0.03 -0.42
H -1.39 0.13 0.11
H -2.13 -1.46 -0.28
H 1.61 -0.26 2.35
H 1.88 1.31 3.17
H 3.14 0.63 2.09
Br -0.44 -2.70 -2.39

Changing bonds at start, saddle and product (Å; atoms numbered as listed): C1–S4 1.81, 2.62, 4.15; C1–Br16 3.61, 2.54, 2.04


CC(C)COCC(F)F → CC(C)CO/C=C/F.F (loss of hydrogen fluoride)

Start (Å)
C -1.35 0.71 1.57
O -0.73 -0.14 0.64
C 0.50 0.39 0.18
C -2.59 0.01 2.05
F -3.30 0.87 2.83
F -2.27 -1.05 2.83
C 1.12 -0.58 -0.81
C 0.23 -0.78 -2.02
C 2.50 -0.07 -1.21
H -0.70 0.90 2.44
H -1.63 1.66 1.12
H 0.32 1.36 -0.31
H 1.17 0.56 1.03
H -3.23 -0.33 1.24
H 1.23 -1.53 -0.29
H 0.67 -1.50 -2.71
H 0.11 0.17 -2.56
H -0.76 -1.13 -1.74
H 3.16 0.04 -0.35
H 2.43 0.89 -1.71
H 2.97 -0.77 -1.90

Saddle point (Å), 72.2 kcal/mol above the start
C -1.55 0.69 1.35
O -0.96 -0.06 0.35
C 0.39 0.33 0.10
C -2.46 -0.02 2.15
F -3.37 0.64 2.79
F -1.13 -0.17 3.58
C 0.99 -0.57 -0.96
C 0.17 -0.54 -2.24
C 2.43 -0.15 -1.21
H -0.93 0.54 2.49
H -1.77 1.73 1.14
H 0.40 1.37 -0.24
H 0.96 0.27 1.03
H -2.57 -1.09 2.14
H 0.98 -1.59 -0.56
H 0.61 -1.19 -2.99
H 0.15 0.47 -2.65
H -0.86 -0.85 -2.07
H 3.02 -0.17 -0.30
H 2.47 0.86 -1.62
H 2.90 -0.82 -1.94

Product (Å), 18.1 kcal/mol from the start
C -1.78 0.57 1.15
O -1.02 -0.21 0.34
C 0.29 0.31 0.10
C -2.71 0.04 1.93
F -3.53 0.83 2.64
F 0.06 -0.08 3.51
C 0.96 -0.55 -0.95
C 0.19 -0.51 -2.26
C 2.40 -0.08 -1.14
H -0.75 0.02 3.07
H -1.62 1.65 1.11
H 0.21 1.34 -0.25
H 0.86 0.30 1.03
H -2.93 -1.02 2.01
H 0.97 -1.57 -0.57
H 0.66 -1.16 -3.00
H 0.17 0.50 -2.66
H -0.84 -0.84 -2.13
H 2.96 -0.12 -0.21
H 2.42 0.95 -1.50
H 2.91 -0.70 -1.88

Bond lengths, start to saddle to product (Å; atoms in order): C1–H10 1.10, 1.31, 2.25; C4–F6 1.35, 1.96, 3.19; F6–H10 2.54, 1.31, 0.93

* * *

Calculated barriers (gas phase, electronic energies; relative to separate molecules; closed-shell steps only; from a machine-learned potential)

F[C@@H]1C[C@H]1OC(P)=S
→ F[C@@H]1C[C@H]1OC(=P)S: barrier 40.3 ± 0.6 kcal/mol  ([1,3] hydrogen shift)
→ O=C(P)SC/C=C/F: barrier 43.0 ± 0.6 kcal/mol
→ FC1C=C1.O=C(P)S: barrier 54.7 ± 0.6 kcal/mol
→ F[C@@H]1C[C@H]1O[C@@H]1PS1: barrier 55.5 ± 2.1 kcal/mol
→ F[C@@H]1C[C@H]1O[C@H]1PS1: barrier 55.8 ± 2.1 kcal/mol
→ O[C@@H]1C[C@H]1F.P=C=S: barrier 59.4 ± 0.6 kcal/mol
→ O=CCC(F)C(P)=S: barrier 66.6 ± 0.6 kcal/mol
→ O=CC(F)CC(P)=S: barrier 66.9 ± 0.6 kcal/mol

* * *

C=COC.CC#CCOC
→ C=C=C(CCOC)COC: barrier 33.8 ± 0.4 kcal/mol  (addition)
→ COC=C=C(C)CCOC: barrier 36.4 ± 0.4 kcal/mol  (addition)
____________
-- end --
- Principal component analysis and search algorithm implemented at end using detect function
The Motifs' Parser:
- All motifs stored in directory and directory is taken as argument
- Loop through directory and edit each motif file
- Initializes the new content as an empty string
- Will add new content to this argument as it goes through the file
- Adds info about motif to the new content parameter
- Initializes a filename as an empty string, then assigns the name of the motif to it
- Initializes 2 maps and a list
- Calculates the number of possible residue pairs using NumPy's permutation function
- Fills the list with empty strings until its length is equivalent to that aforementioned number
- Convert each line to string (to achieve behavior of a text file)
- Skip all delete calls and select calls that used to expand selection to complete residues
- Skip repeated searches with check inside select function (i.e. select no longer stores data for the search of each atom in res1 near res 2 AND for the search of each atom in res 2 near res1 - only one set of comparisons )
- Ignore names in select calls and call select for each comparison
- Builds distance matrices and comparison matrices for each residue pair
- Comparisons are represented as tuples that contain the first atom and residue name, the second atom and residue name, and the distance limit between them respectively
- Distances are stored as single floats
- Stores the distance matrices into one map and the comparison matrices into the other map, where the keys for both maps are a tuple of the residue pair
- Converts matrices into strings using a tostring function
- Adds string of matrices to the new content parameter
- Opens a file using the file name
- Writes the new content onto the new file
- Stores it onto a new directory
- Initializes the new content as an empty string
Setting Up the Protein Structure Data
- Download PDB file from RCSB site
- Parse PDB Files into objects
- Sort atom objects into KD-Tree
Using KD-Tree Structure
- Takes in a large list of atom objects to represent the protein structure
- Data is sorted into smaller groups until it can easily be sorted by their coordinates
- Methods include:
- Query: Search for nearest neighbors of an atom object
- Query Pairs: Searches for a pair of atoms that fit conditions, the uses query to search for the nearest neighbors of the main atom
- Classes used:
- Rectangle: A hyperrectange that splits tree using midpoints and merge sort algorithm to shorten search
- Other functions:
- Modified NumPy methods to allow atom objects to be taken in
- all
- max & min
- nonzero
- maximum
- isQualified method to test if a comparison fits certain criteria
- Method to return an atom's coordinate (i.e. Takes in 2 and returns z-coordinate)
- Other methods to allow data structures that contain atom objects to have the same abilities as arrays in NumPy:
- Allowing operations to be done between vectors and scalars
- Applying a list of indices onto another list to shorten original list
- Modified NumPy methods to allow atom objects to be taken in
- Functions used in file, but exist in other:
- Euclidean Distance: Finds the euclidean distance between two atoms and a list of distance between an atom and a list of atoms
- Classes used outside of file
- Argument Error
Applying Principal Component Analysis
- Apply PCA to each distance matrix and their transpose matrices
- Standardize matrix by subtracting it by its mean and dividing it by it's standard deviation
- Find matrix's covariance matrix
- Find the eigenvalues of the covariance matrix, then take the absolute value and only the real parts
- Scale the eigenvalues between 0 and 1, then remove the eigenvalues that are seen as 0
- Save which components that have the largest eigenvalues
- The indices for the matrix and the indices for the transpose of the matrix are applied to the object matrices
- Unwanted comparisons are removed and allows ProMOL to skip them.
- Sources:
Solving for the Covariance Matrix
- Find the mean of the columns
- Generate the matrix of the subtraction of the original matrix and the columns' mean
- The result is the dot product between that matrix and its transpose
- Sources:
Scaling Data
- Find the minimum and the maximum of the data
- Subtract the mean from each value
- subtract the min from the max: The range of the data
- The new data is the division between the range and the second step
- Source:
Purpose and Application of PCA:
- Lower the number of searches in each motif because the constraints themselves cannot change
- Compare the variance between one residue structure with each atom from the other residue structure by applying PCA to the distance matrix
- Compare the variance between the other residue with each atom in the first residue by applying PCA to the transpose of the distance matrix
- Finds which set of comparisons (columns in the matrix) to keep for comparing that residue pair
Search Algorithm
- The comparison matrix is transformed into a list of clusters - Cluster objects
- Search algorithm is applied to each cluster
- It searches for a specific atom near a cluster: - Once it finds a pair between the atom and an atom from the cluster, k-nearest neighbor is implemented - If one atom fails to be near a cluster, the motif fails and terminates - If all searches are successful, motif is successful and indices for matches are stored
What Else Exists:
- Old methods and algorithms
- PDB files used
- Used methods
- Testing files